# Given
Isomers by computed energy, kJ/mol (gas phase, no zero-point energy; best shapes found; from a machine-learned potential)

| isomer | energy |
|---|---|
| O=C1CCC1 | 0 |
| CCC=C=O | 5 ± 1 |
| C=CC(=C)O | 20 ± 1 |
| OC1=CCC1 | 61 ± 1 |

| isomer | energy |
|---|---|
| NSC(=O)C(=O)S | 0 |
| NSC(=O)C(O)=S | 7 ± 2 |
| NSC1(O)SC1=O | 103 ± 2 |

| isomer | energy |
|---|---|
| C=C(CC)C/N=C\C(N)=S | 0 |
| C=C1S[C@@H](N)C=NC[C@@H]1C | 4 ± 3 |
| C=NCC1(N)C/C(=C\C)S1 | 34 ± 3 |
| C=N/C=C(/N)SC(=C)CC | 55 ± 3 |
| C=C(CC)SC1(N)C=NC1 | 99 ± 3 |
| CC[C-](C)[S+]1CN=CC1=N | 195 ± 3 |

| isomer | energy |
|---|---|
| C=CC(=N)SO | 0 |
| C=CC(N)=S=O | 3 ± 2 |
| C=CC(=[NH2+])O[S-] | 33 ± 2 |
| C=CC1(N)OS1 | 61 ± 2 |

| isomer | energy |
|---|---|
| C=C/C=C/B(O)O | 0 |
| C=C/C=C\B(O)O | 5 ± 2 |
| OB(O)C1C=CC1 | 49 ± 2 |
| OB1O[C@H]2C[C@@H]1C2 | 59 ± 2 |

| isomer | energy |
|---|---|
| COC1=C(C=O)SSCN1 | 0 |
| COC(/N=C\S)=C(/S)C=O | 70 ± 3 |
| C=N/C(OC)=C(/C=O)SS | 81 ± 3 |
| CO/C(=N/CS)C(=S)C=O | 87 ± 3 |
| CO[C@@]1(/N=C\S)S[C@H]1C=O | 91 ± 3 |
| COC(/[NH+]=C/S)=C(/[S-])C=O | 138 ± 3 |

* * *

Easiest reactions found, calculated (gas phase, electronic energies; products apart; closed-shell steps only; from a machine-learned potential)

reaction, barrier, reaction energy (kcal/mol)
C/C(ON)=C(/CN)CP>>C=C(CN)C(C)(P)ON  49.0 ± 0.6  +3.5 ± 0.6
C/C(ON)=C(/CN)CP>>C=C=C(CN)CP.NO  80.4 ± 0.7  +30.3 ± 0.6
C/C(ON)=C(/CN)CP>>C[C@@H](ON)[C@]1(CP)CN1  81.7 ± 0.6  +9.8 ± 0.7
CC[C@@](C)(N)O[C@@H](C)N>>CC(N)O.CCC(C)=N  49.4 ± 0.6  +12.9 ± 0.7
CC[C@@](C)(N)O[C@@H](C)N>>CC=N.CCC(C)(N)O  52.9 ± 0.6  +14.4 ± 0.6
CC[C@@](C)(N)O[C@@H](C)N>>C.CCC(C)(N)OC=N  93.9 ± 2.1  +7.5 ± 0.6

# Exercise
Copy the lines above exactly.

# Solution
Isomers by computed energy, kJ/mol (gas phase, no zero-point energy; best shapes found; from a machine-learned potential)

| isomer | energy |
|---|---|
| O=C1CCC1 | 0 |
| CCC=C=O | 5 ± 1 |
| C=CC(=C)O | 20 ± 1 |
| OC1=CCC1 | 61 ± 1 |

| isomer | energy |
|---|---|
| NSC(=O)C(=O)S | 0 |
| NSC(=O)C(O)=S | 7 ± 2 |
| NSC1(O)SC1=O | 103 ± 2 |

| isomer | energy |
|---|---|
| C=C(CC)C/N=C\C(N)=S | 0 |
| C=C1S[C@@H](N)C=NC[C@@H]1C | 4 ± 3 |
| C=NCC1(N)C/C(=C\C)S1 | 34 ± 3 |
| C=N/C=C(/N)SC(=C)CC | 55 ± 3 |
| C=C(CC)SC1(N)C=NC1 | 99 ± 3 |
| CC[C-](C)[S+]1CN=CC1=N | 195 ± 3 |

| isomer | energy |
|---|---|
| C=CC(=N)SO | 0 |
| C=CC(N)=S=O | 3 ± 2 |
| C=CC(=[NH2+])O[S-] | 33 ± 2 |
| C=CC1(N)OS1 | 61 ± 2 |

| isomer | energy |
|---|---|
| C=C/C=C/B(O)O | 0 |
| C=C/C=C\B(O)O | 5 ± 2 |
| OB(O)C1C=CC1 | 49 ± 2 |
| OB1O[C@H]2C[C@@H]1C2 | 59 ± 2 |

| isomer | energy |
|---|---|
| COC1=C(C=O)SSCN1 | 0 |
| COC(/N=C\S)=C(/S)C=O | 70 ± 3 |
| C=N/C(OC)=C(/C=O)SS | 81 ± 3 |
| CO/C(=N/CS)C(=S)C=O | 87 ± 3 |
| CO[C@@]1(/N=C\S)S[C@H]1C=O | 91 ± 3 |
| COC(/[NH+]=C/S)=C(/[S-])C=O | 138 ± 3 |

* * *

Easiest reactions found, calculated (gas phase, electronic energies; products apart; closed-shell steps only; from a machine-learned potential)

reaction, barrier, reaction energy (kcal/mol)
C/C(ON)=C(/CN)CP>>C=C(CN)C(C)(P)ON  49.0 ± 0.6  +3.5 ± 0.6
C/C(ON)=C(/CN)CP>>C=C=C(CN)CP.NO  80.4 ± 0.7  +30.3 ± 0.6
C/C(ON)=C(/CN)CP>>C[C@@H](ON)[C@]1(CP)CN1  81.7 ± 0.6  +9.8 ± 0.7
CC[C@@](C)(N)O[C@@H](C)N>>CC(N)O.CCC(C)=N  49.4 ± 0.6  +12.9 ± 0.7
CC[C@@](C)(N)O[C@@H](C)N>>CC=N.CCC(C)(N)O  52.9 ± 0.6  +14.4 ± 0.6
CC[C@@](C)(N)O[C@@H](C)N>>C.CCC(C)(N)OC=N  93.9 ± 2.1  +7.5 ± 0.6

View Full Version : whos mag

04-08-2006, 06:47 PM
does anyone know whoowns the frankenmag???

04-20-2006, 04:50 PM
do you mean

it's EZ-mag's

04-20-2006, 06:36 PM
I never understood what all that extra hosing was for. Is it some sort of air assisted trigger pull? like a pre-pneumag?

04-20-2006, 06:40 PM
from what I can see, it looks like a close bolt mag. Someone correct me if I'm wrong

pop tart
04-20-2006, 08:05 PM
how can you tell if its closed bolt it has a solid body?

04-20-2006, 08:10 PM
that thing must wight so much!! :wow:

04-20-2006, 08:23 PM
how can you tell if its closed bolt it has a solid body?

the other pics in the link

The only thing I could think of that use that many pneumatics was a cocker

Dark Frost17
04-21-2006, 05:04 AM
that is very different...... :wow:
how much does that weigh though? :confused:

04-21-2006, 09:48 AM
From what I recall, it's not closed bolt, and the pneumatics is for making it an electro-pneumag (pneumag with a electric noid 3-way instead of mechanic).

Cow hunter
04-21-2006, 09:50 AM
From what I recall, it's not closed bolt, and the pneumatics is for making it an electro-pneumag (pneumag with a electric noid 3-way instead of mechanic).
i think thats right...... from what ive heard, all that stuff is just an electropneumaticly assisted trigger

04-21-2006, 10:28 AM
It appears that the two silver spiral looking "hoses" are sensor leads going from the transmitter "yellow thing" to the sensor body near the safety pin.

All said, it's a ver interesting setup, if not apparently very heavy.

04-21-2006, 10:55 AM
It's EZ Mag's.

from what I can see, it looks like a close bolt mag. Someone correct me if I'm wrong
You're wrong, andI don't know HOW you got that conclusion by LOOKING at it.

I think my original thoughts about this project came from looking at autocockers. I just decided that it would be really cool to have an air ram actuated electrically controlled mag. I used a Z-grip because it gave me the most room in the back to work with. All the componentsI used, I got from work. I started with a bafricated banner photoeye that looks for a bolt that I added to the back of the trigger. It opens an electric solenoid Mac valve which in turn sends low pressure air from a seperate reg. to the air ram. I needed at least 22-30volts DC to operate the electrics. I thought about a seperate battery pack, but couldn't find a good location. So I added a battery in series to the hopper. Giving me 27volts from the hopper but still allowing it to work normally.

Here is a little more detail on the workings of the EZ-MAG
I started with a Banner fiber optic sensor (SM312F) with a bafricated fiber cable, meaning it starts as 2 fibers and combines into 1 and reflects off whatever you are trying to sense. The output from that sensor, triggered by a bolt attached to the back of the trigger itself, turns on a Mac valve, model 35A-AAA=DFBJ-1KD 24 VDC. The air coming out of this valve goes directly to an air cylinder, which I don't have a number for but its about 3.5 inches long and about 5/8 inch in diameter, a shorter stroke cylinder would be fine. The supply air for the whole thing comes from a "T" off the line from the tank that is regulated by an SMC reg, part number NAR2000-NO2. I drilled a hole in the back of the Z-grip for an M-6 bolt to slide through. It is connected to the sear by an oval shaped washer sliped over the bottom of the sear and welded to the bolt. The bolt comes out the back of the frame a little over an inch and is attached to the air cylinder with cross link made from thin aluminum bar. The power comes from the hopper that I added a third 9Volt battery to, to get enough voltage, 27volts. I just tied a small headphone style plug into one side of the 2 existing batts and came off the other side and connected the third in series and back to the plug. I also ended up putting a proximity switch on the safety, because I found that if the electrics were left on when the safety was off for mechanical mode it would fire once by the sensor and once mechanically. The resulting kickback of the sear would push the bolt back across the sensor and if I kept a little pressure on the trigger it would just cycle back and forth making it full auto.

There you go.